Crosshair – You can choose the shape of your crosshair by cycling
through the selections, or you can choose to have no crosshair
at all.
Language – You may select the text and voice language of the game.
Subtitles – There are three settings for the subtitles. Cinematic Only
will show subtitles only during a cinematic cut scene. On will show
subtitles for any dialogue being spoken during game play and cut
scenes. Off will not display any subtitles during the game.
Default Settings
This menu option resets all settings to their defaults. You will be
asked to confirm this decision.
This sub-menu of the LCARS system gives images and
biographies of the Voyager Senior Staff, Hazard Team
Alpha Squad and Beta Squad.
Senior Staff – Portraits and biographical information
for Captain Janeway, Commander Chakotay, Lt.
Commander Tuvok, Lt. Torres, Ensign Paris, Ensign
Kim, the Doctor, Seven of Nine, and Neelix.
Alpha Squad – Portraits and biographical information
for Lt. Foster, Ensign Munro, Crewman Chang, Crewman Biessman,
Crewman Murphy, Crewman Chell, and Crewman Jurot.
Beta Squad – Portraits and biographical information for Crewman
Oviedo, Crewman Lathrop, Crewman Odell, Crewman Csatlos, Crewman
Jaworski, Crewman Nelson, and Crewman Laird.
A homage to all of the people at Raven Software, Activision and a
dozen other companies who worked together to bring you Star Trek:
Voyager—Elite Force.
Selecting the Exit Program icon will bring up a screen that asks if
you are sure that you want to quit the game. Select No or Main Menu
if you want to return to the LCARS menu system. Select Yes if you
want to exit the game and return to your desktop environment.
Within this sub-menu you can customize your audio options. The
volume of different types of sounds in the game can be raised or
lowered, depending on your gameplay preference. You can change
the following settings:
Effects Volume – A slider that allows you to change the sound
volume of weapon, explosion, and other ambient in-game sound
Music Volume – A slider that allows you to change the sound
volume of music.
Voice Volume – A slider that allows you to change the sound
volume of character voices.
Sound Quality – Choose between High or Low settings. Switching
modes will cause the system to restart. This is normal.
A3D – Allows you to select A3D audio if your sound card supports
it. If you’re not sure if your sound card supports A3D, set this
option to Off.
Game Options
Within this sub-menu, you can customize various game options.
You can change the following settings:
Light Flares – The engine’s use of Light Flares or “halos” can be
set to On or Off. Turning Light Flares Off will increase performance
on low-end video cards.
Sync Every Frame – This option evens out the performance of
various graphics cards at the possible expense of performance. This
option can be turned On or Off.
Identify Target – Toggles the ability to identify a target with
descriptive text phrases On or Off. The ability to identify a target
can be turned On or Off.
Dynamic Lights – This option can be turned On or Off. Dynamic
lights are system resource intensive. Turning them Off will increase
game performance.
Wall Marks – Wall damage and decals from weapon fire can be
turned On or Off. Turning wall marks Off will increase performance
on low-end video cards.

Request:
Starting at the line with "NOP(O)(O)(O)OCBr", write out the rest of the lines further down.

Material:
'''
Partners for O=P(O)(O)OCBr: lowest calculated barriers found (electronic energies, gas phase; relative to separate molecules; machine-learned potential, ±0.7 kcal/mol)

| partner | products | barrier (kcal/mol) | reaction energy (kcal/mol) |
|---|---|---|---|
| N,N-dimethylvinylamine | CN(C)C(Br)CCOP(=O)(O)O | 16.3 | -34.0 |
| hydrogen cyanide | N=COP(=O)(O)OCBr | 19.4 | -3.7 |
| ozone | O=P(O)(OCBr)OOOO | 22.4 | 13.2 |
| hydroxylamine | NOP(O)(O)(O)OCBr | 23.3 | 0.2 |
| phosphaethene | O=P(O)(OCP)OCBr | 24.7 | -10.9 |

-----

Calculated reactions and barriers (gas phase, electronic energies; products apart; machine-learned potential)

C=C(C)CC(=C)[N:1](C)[O:2][NH2:3]>>C=C(C)CC(=C)[N:1](C)[NH2+:3][O-:2]
broken N1–O2; formed N1–N3
barrier 17.1 ± 2.1 kcal/mol; reaction energy -0.1 ± 0.7 kcal/mol

C=C(C)CC(=[CH2:1])[N:2](C)[O:3][NH2:4]>>C=C(C)C/C([CH3:1])=[N:2]/C.[O:3]=[NH:4]
broken N2–O3, N4–H5; formed C1–H5
barrier 21.0 ± 0.8 kcal/mol; reaction energy -9.6 ± 2.1 kcal/mol

CC(=[CH2:1])[CH2:2][C:3](N(C)ON)=[CH2:4]>>CC([CH3:1])=[CH2:2].CN(ON)[C:3]#[CH:4]
broken C2–C3, C4–H5; formed C1–H5
barrier 74.8 ± 0.7 kcal/mol; reaction energy 43.6 ± 0.7 kcal/mol
'''

Reply:
| hydroxylamine | NOP(O)(O)(O)OCBr | 23.3 | 0.2 |
| phosphaethene | O=P(O)(OCP)OCBr | 24.7 | -10.9 |

-----

Calculated reactions and barriers (gas phase, electronic energies; products apart; machine-learned potential)

C=C(C)CC(=C)[N:1](C)[O:2][NH2:3]>>C=C(C)CC(=C)[N:1](C)[NH2+:3][O-:2]
broken N1–O2; formed N1–N3
barrier 17.1 ± 2.1 kcal/mol; reaction energy -0.1 ± 0.7 kcal/mol

C=C(C)CC(=[CH2:1])[N:2](C)[O:3][NH2:4]>>C=C(C)C/C([CH3:1])=[N:2]/C.[O:3]=[NH:4]
broken N2–O3, N4–H5; formed C1–H5
barrier 21.0 ± 0.8 kcal/mol; reaction energy -9.6 ± 2.1 kcal/mol

CC(=[CH2:1])[CH2:2][C:3](N(C)ON)=[CH2:4]>>CC([CH3:1])=[CH2:2].CN(ON)[C:3]#[CH:4]
broken C2–C3, C4–H5; formed C1–H5
barrier 74.8 ± 0.7 kcal/mol; reaction energy 43.6 ± 0.7 kcal/mol